Allow off-highway vehicles in city limits

Cole Glaus

Sophomore Austin Ward sits on his Yamaha Yz250 in the back of a truck May 8. He needed to gas up the bike in city limits, but the law does not allow driving it in the city limits.

By Cole Glaus, Reporter

Driving off-highway ATVs in the city limits should be allowed in Superior. Unfortunately, the most recent voting ballot shows that 60% of people who voted do not want off-highway vehicles driving anywhere within the city limits. 

The article is interrupted here by a data listing:
Computed reactions, easiest found (electronic energies, gas phase; reactants and products apart; closed-shell steps only; from a machine-learned potential)

From C=C1[C@H](CC#N)[C@@H]1O

| product | barrier (kJ/mol) | reaction energy (kJ/mol) | kind |
|---|---|---|---|
| C/C(C=O)=C\CC#N | 132 ± 9 | -139 ± 2 |  |
| C=C=NCC1=CC1O | 254 ± 2 | 166 ± 2 | [3,3] sigmatropic shift |
| C=C1[C@@H]2CC(=N)O[C@H]12 | 266 ± 2 | -9 ± 2 |  |
| C=CC(O)/C=C/C#N | 274 ± 2 | -79 ± 2 |  |
| C=CC(C=O)CC#N | 304 ± 2 | -116 ± 2 |  |

From ClC=C=C1CN1.ON1[C@H]2C[C@H]21

| product | barrier (kJ/mol) | reaction energy (kJ/mol) | kind |
|---|---|---|---|
| Cl/C=C(\ON1[C@H]2C[C@H]21)[C@H]1CN1 | 224 ± 4 | -171 ± 3 | addition |

From CC[C@H]1N[C@@H]1N

| product | barrier (kJ/mol) | reaction energy (kJ/mol) | kind |
|---|---|---|---|
| CCC(N)C=N | 207 ± 2 | -54 ± 2 |  |
| CCC1C=N1.N | 251 ± 2 | 108 ± 2 | loss of ammonia |
| CCC/N=C/N | 274 ± 2 | -79 ± 2 |  |
| CCC(=N)C=N.[H][H] | 299 ± 2 | 57 ± 2 | loss of hydrogen |

-----

Computed activation energies (gas phase, no zero-point energy; relative to separate molecules; closed-shell steps only; ±0.7 kcal/mol)

reactant: [BH3-][O+](C)CCOCOC
product: BOCCOCOC.C
barrier: 68.0 kcal/mol

* * *

reactant: C#CC(O)NS.C=C(F)N=O
product: CC(F)(C=C=C(O)NS)N=O
barrier: 31.1 kcal/mol

-----

Computed reactions, easiest found (electronic energies, gas phase; from a machine-learned potential)

{
 "reactant": "C=C1CCN2OC12",
 "reactions_kj_mol": [
  {
   "product": "C=C1CCNC1=O",
   "barrier": 170,
   "reaction_energy": -275,
   "error": 9
  },
  {
   "product": "C=C1CC=NC1O",
   "barrier": 204,
   "reaction_energy": -173,
   "error": 9
  },
  {
   "product": "C=C(C=O)CC=N",
   "barrier": 225,
   "reaction_energy": -159,
   "error": 2
  },
  {
   "product": "CC1=CON=CC1",
   "barrier": 322,
   "reaction_energy": -59,
   "error": 2
  }
 ]
}
-- end --

Sure, some people believe that it is a disturbance and they should not be allowed in town. And to some degree, they’re right: the tires are built for off-road use, so riding your off highway vehicle on paved roads will quickly wear the tires down. Old tires wear worn down paved roads. 

However, the benefit of buying new tires could give some businesses an economic boost. 

According to the Yamaha owners manuals they state that owners should “never operate an ATV on any public streets, roads, or highways.” 

They can be too loud because riders might buy new exhaust to replace the stock exhaust. An exhaust is the sound output coming straight from the engine. Some new exhaust can go beyond the noise restrictions for towns which can disturb local business or residential properties.On the other hand, riders can buy new exhausts to change the damper of the sound output causing it to be quieter. 

Austin Ward currently owns a Yamaha Yz250 and goes for rides almost every weekend. Every time he goes for a ride he has to fill his Yz250 with gasoline before he leaves, and he still has to bring a spare tank of gas with him because it has a small tank and burns through gas fast.

“I spend at least $40 worth of premium 91 octane gas almost every ride,” Ward said.

But what if Ward were allowed to come into town to gas up? One of the main benefits of allowing off highway vehicles in town is it can boost the economy because they will use the roads to go out for dinner, visit parts stores, and fill up at gas stations. 

Allowing off highway vehicles in town can also help people who don’t have cars or their license, it would allow them to get from their house to work. There are courses online that you can take for a small fee to have a license for one of these machines.

Sophomore Emily Berka lives in South Range, and she can’t drive from her house to work because her driver’s test was pushed back this spring. 

“If they opened up Superior roads to off highway vehicles, I could drive from my house to work every day,” Emily Berka said.